6 July 1854–14 June 1925

A photograph of Amzi Clarence Dixon published in 1912. Image from the Internet Archive.
A photograph of Amzi Clarence Dixon published in 1912. Image from the Internet Archive.

Amzi Clarence Dixon, Baptist pastor and evangelist for more than fifty years, was born in Shelby, the son of Amanda Elvira McAfee and Thomas Dixon, Jr., a pioneer preacher among the rural people of North Carolina and South Carolina. He was baptized when he was twelve years old along with ninety-seven others in a revival led by his father. Educated at the Shelby Academy from the age of six, he entered Wake Forest College in 1869. He planned to become a lawyer but, while on vacation between his junior and senior years, his father sent him to New Prospect Baptist Church to inform the congregation that due to a revival still in progress the elder Dixon could not keep the appointment. Young Dixon was invited to lead the meeting, which he did, and for two more weeks continued to attend the church daily. A classmate observed the change when Dixon returned to college and wrote in retrospect: "It was not until his last year at college that he definitely heard and heeded the call of God to preach the Gospel. But, his decision once made, he entered into his new work as he played baseball, whole-heartedly, with every power of heart, mind, soul, and body."

After his graduation from Wake Forest College Dixon spent the summer of 1874 preaching with his father. In the fall he accepted the pastorate of Mount Olive Baptist Church, Wayne County, and Bear Marsh Baptist Church, Duplin County. He was ordained at Bear Marsh in 1875. In September 1875 he enrolled at the Baptist Theological Seminary, Greenville, S.C. In the spring of 1876, he received a pressing invitation to come and preach to the Baptists in Chapel Hill that summer. His evangelistic gifts resulted in many conversions of University of North Carolina students and townspeople alike.

In 1880 Dixon resigned his pastorate in Chapel Hill and accepted a call to the Asheville First Baptist Church; on the last day of June he married Susan Mary Faison at her home near Warsaw. In 1882, at the age of twenty-eight, he was offered the presidency of his alma mater, Wake Forest College. Dixon declined the position in order to accept the pastorate of the Immanuel Baptist Church in Baltimore, Md. After serving that church and assisting measurably in the growth of Baptists in and around Baltimore, Dixon accepted the pastorate of the Hanson Place Baptist Church, Brooklyn, N.Y., where he remained from 1890 to 1901.

Dixon's work in Brooklyn was marked by evangelistic zeal, support of the temperance cause, and frequent controversy over liberal teachings, especially evolution. In 1893 he was associated for one month with D. G. Moody, preaching to the throngs that attended the Chicago World's Fair. In 1901 Dixon left Brooklyn to begin his ministry at Ruggles Street Baptist Church, Boston, Mass., which continued until October 1906 when he became pastor of the Moody Church, Chicago, Ill. He left the United States to accept the pastorate of Spurgeon's Tabernacle, London, England, where he served from 1911 until 1919 during the trying days of World War I.

For several months following his London ministry, Dixon was engaged in Bible conferences, in evangelistic meetings, and in writing and preaching in support of the Fundamentalist movement. While attending a missionary conference in China in 1922, his wife died after a brief illness. Returning to America, he accepted the pastorate of the recently organized University Baptist Church in Baltimore. To this new work he gave the closing years of his ministry from 1922 to 1925.

From his earliest days in Baltimore, Dixon had begun to appreciate the power of the printed word to amplify his spoken message. In each of his pastorates he devoted much time and thought to issuing a church paper. In Baltimore and Brooklyn it took the form of a weekly leaflet containing his sermons. The Gospel Worker at Immanuel Church developed into Work and Worship. In Brooklyn he published a weekly magazine entitled Gospel, which was devoted to biblical exposition and illustration. Through the last years at Hanson Place a sermon was printed every week in a new leaflet entitled The Living Word. In Boston, two or three sermons at a time were published monthly in booklet form. At the beginning of 1908 Dixon purchased a column in the Saturday issue of The Chicago Daily News as a vehicle for carrying the Gospel message to nonchurchgoers. He also wrote many books and pamphlets in support of the Gospel and Fundamentalist movements.

Dixon and his wife Mary had five children: Clarence Howard, Mary Faison, Abner Faison, Clara, and Grace. On 25 Jan. 1924, Dixon married his second wife and future biographer, Helen Cadbury Alexander, widow of Charles M. Alexander, a widely known evangelistic singer in London, England. Less than a year and a half later Dixon died at Union Memorial Hospital in Baltimore. After funeral services in the University Baptist Church he was buried at Druid Ridge, ten miles from Baltimore.


A. C. Dixon Biography File. Baptist Historical Collection. Wake Forest University, Winston-Salem, NC.

Biblical Recorder. August 12,1925.

Brannock, W.H. "Amzi Clarence Dixon." Encyclopedia of Southern Baptists 1 (1958).

____________
Computed reactant, transition state and product (gas phase, no zero-point energy; from a machine-learned potential, ±0.6 kcal/mol)

C=[N+]([O-])[O-].CN(C)C=N → C=[N+]([O-])OC.C[N-]C=N (substitution at carbon)

19
reactant, positions in Å
C -0.56 -1.05 -0.70
N -0.53 -2.21 -1.26
N -1.02 -0.86 0.57
C -0.66 0.35 1.27
C -1.30 -2.02 1.38
H -0.26 -0.12 -1.19
H -0.21 -2.08 -2.21
H 0.24 0.21 1.87
H -0.49 1.17 0.57
H -1.48 0.63 1.94
H -0.39 -2.40 1.87
H -1.69 -2.81 0.74
H -2.02 -1.76 2.14
C 2.41 2.25 -1.03
N 1.09 2.31 -1.09
O 0.45 1.66 -2.00
O 0.43 3.00 -0.23
H 2.91 1.66 -1.77
H 2.89 2.81 -0.25

19
transition state, 48.2 kcal/mol above the reactant
C -0.71 -1.91 -0.90
N -0.76 -3.22 -0.97
N -0.97 -1.17 0.17
C -0.32 0.83 0.29
C -1.29 -1.92 1.37
H -0.43 -1.31 -1.77
H -0.51 -3.49 -1.92
H 0.63 0.40 0.57
H -0.58 0.90 -0.74
H -1.09 0.93 1.04
H -0.51 -2.65 1.62
H -2.21 -2.49 1.26
H -1.40 -1.22 2.20
C 2.35 2.93 -0.08
N 1.10 2.78 -0.47
O 0.70 2.85 -1.66
O 0.20 2.51 0.49
H 3.07 3.16 -0.84
H 2.56 2.82 0.96

19
product, 36.5 kcal/mol relative to the reactant
C -1.08 -2.18 -0.79
N -1.16 -3.50 -0.86
N -1.29 -1.41 0.26
C 0.02 1.24 0.11
C -1.66 -2.17 1.44
H -0.80 -1.61 -1.69
H -0.93 -3.78 -1.81
H 0.77 0.45 0.09
H -0.50 1.30 -0.83
H -0.67 1.05 0.92
H -0.90 -2.91 1.72
H -2.59 -2.74 1.29
H -1.81 -1.48 2.28
C 2.70 3.32 -0.03
N 1.58 2.88 -0.53
O 1.25 2.81 -1.71
O 0.65 2.50 0.45
H 3.42 3.70 -0.72
H 2.82 3.26 1.04

Bond lengths, start to saddle to product (Å; atoms in order): N3–C4 1.45, 2.11, 2.96; C4–O17 3.24, 1.77, 1.45


C[C@H](Cl)[C@@]1(C)OCN(C)S1 → C=CC1(C)OCN(C)S1.Cl (loss of hydrogen chloride)

22
reactant, positions in Å
C 1.42 1.61 1.22
C 0.71 0.43 1.84
Cl 1.91 -0.65 2.61
C -0.15 -0.39 0.86
C -0.85 -1.56 1.53
O -1.11 0.54 0.35
C -1.23 0.41 -1.04
N 0.12 0.31 -1.56
C 0.11 -0.07 -2.97
S 0.80 -0.98 -0.59
H 1.99 2.13 1.98
H 0.69 2.29 0.80
H 2.09 1.28 0.43
H 0.05 0.75 2.64
H -1.34 -1.22 2.44
H -0.15 -2.35 1.78
H -1.60 -1.96 0.85
H -1.83 -0.48 -1.30
H -1.71 1.32 -1.41
H 1.14 -0.18 -3.32
H -0.43 -1.01 -3.15
H -0.36 0.73 -3.54

22
transition state, 59.2 kcal/mol above the reactant
C 1.61 1.39 0.97
C 0.59 0.62 1.51
Cl 2.42 -0.90 2.68
C -0.20 -0.45 0.80
C -0.61 -1.63 1.65
O -1.36 0.35 0.47
C -1.51 0.49 -0.93
N -0.18 0.44 -1.52
C -0.23 0.30 -2.97
S 0.51 -0.98 -0.77
H 1.82 2.34 1.44
H 1.82 1.29 -0.09
H 2.30 0.57 1.57
H 0.23 0.83 2.51
H -0.98 -1.27 2.61
H 0.24 -2.27 1.83
H -1.40 -2.17 1.14
H -2.15 -0.32 -1.31
H -1.96 1.46 -1.13
H 0.79 0.23 -3.35
H -0.80 -0.58 -3.29
H -0.69 1.20 -3.38

22
product, 19.6 kcal/mol relative to the reactant
C 1.73 1.25 1.02
C 0.53 0.80 1.39
Cl 3.21 -1.44 2.88
C -0.29 -0.26 0.70
C -0.53 -1.45 1.62
O -1.55 0.34 0.38
C -1.71 0.53 -1.01
N -0.39 0.57 -1.60
C -0.45 0.45 -3.06
S 0.38 -0.82 -0.89
H 2.21 2.04 1.58
H 2.23 0.87 0.14
H 2.54 -0.49 2.33
H 0.03 1.22 2.26
H -0.99 -1.09 2.54
H 0.41 -1.94 1.88
H -1.20 -2.16 1.15
H -2.31 -0.30 -1.42
H -2.22 1.48 -1.17
H 0.56 0.45 -3.46
H -0.97 -0.45 -3.39
H -0.97 1.33 -3.44

Changing bonds at start, saddle and product (Å; atoms numbered as listed): C1–H13 1.09, 1.23, 2.33; C2–Cl3 1.79, 2.66, 3.80; Cl3–H13 2.92, 1.85, 1.29


C[C@@]1(P)OC[C@H]1C=S → CC(=P)OC/C=C/S

17
reactant, positions in Å
C -0.53 0.38 -1.59
C 0.49 0.16 -0.48
P 1.94 -0.81 -1.12
O 0.97 1.43 0.04
C 0.32 1.20 1.30
C -0.09 -0.23 0.92
C -1.53 -0.58 0.99
S -2.12 -2.00 1.47
H -0.99 -0.57 -1.88
H -0.03 0.81 -2.46
H -1.31 1.07 -1.27
H 2.49 -1.10 0.14
H 1.26 -2.04 -1.22
H -0.52 1.88 1.45
H 1.01 1.29 2.14
H 0.50 -1.00 1.40
H -2.22 0.20 0.67

17
____________

Dixon, Helen C. A. A. C. Dixon—A Romance of Preaching. New York: G. P. Putnam's Sons,1931. https://archive.org/details/acdixonromanceof00dixo (accessed February 15, 2019).

What follows is a data listing that someone left in the article.
Calculated reaction energies (gas phase, no zero-point energy; reactants and products apart)

# C=C(O)C(=C)SC
* CSC1=C(O)CC1, reaction energy +5.3 ± 0.5 kcal/mol
* C=C([O-])/C(C)=[S+]\C, reaction energy +32.8 ± 0.5 kcal/mol
* C=C(SC)C(C)=O, reaction energy -9.1 ± 0.5 kcal/mol
* C=C1SC1(O)CC, reaction energy +4.3 ± 0.5 kcal/mol
* C=[S+][C-](C)C(=C)O, reaction energy +30.2 ± 0.5 kcal/mol
* C#CC(=C)SC.O, reaction energy +31.3 ± 0.5 kcal/mol


# OCC=C=CCS
* OC/C=C/C1CS1, reaction energy -14.8 ± 0.5 kcal/mol
* C#CCCO.C=S, reaction energy +27.2 ± 0.5 kcal/mol
* C#CCCS.C=O, reaction energy +19.9 ± 0.5 kcal/mol
* C=C=CCS.C=O, reaction energy +19.5 ± 0.5 kcal/mol


# C[C@H]1CPCO[C@]1(C)N
* CC(=N)C(C)CPCO, reaction energy +10.3 ± 0.6 kcal/mol
* C=PC[C@H](C)[C@@](C)(N)O, reaction energy +11.2 ± 0.6 kcal/mol
* C=C(N)OCPCCC, reaction energy +20.0 ± 0.6 kcal/mol
* CCCPCOC(C)=N, reaction energy +8.2 ± 0.6 kcal/mol


# C=C(O)CC#COC(C)N
* C=C(O)CC=C=O.CC=N, reaction energy -9.9 ± 0.7 kcal/mol
* C=C(O)CC=C=O.C=CN, reaction energy -6.8 ± 0.7 kcal/mol


# C=C(C=O)C(C)(O)C(=N)CS
* CC1=C(C=O)CSCC1=N.O, reaction energy -5.3 ± 0.8 kcal/mol
* C[C@]1(O)C(=N)CSC[C@H]1C=O, reaction energy -16.4 ± 0.8 kcal/mol
* C=CC=O.CC(=O)C(=N)CS, reaction energy +15.8 ± 0.8 kcal/mol
* C=C(C=O)C(C)(O)C#N.CS, reaction energy +16.1 ± 0.8 kcal/mol


# N=C=C=C=CO.ONC/N=C/F
* N=C1C#C[C@H](O)[C@@H](F)N1CNO, reaction energy -17.1 ± 0.9 kcal/mol
* ONC/N=C/F.[NH+]#CC=C=C[O-], reaction energy +18.1 ± 0.9 kcal/mol


# O=C=C(Cl)SC(=S)NCO
* C=O.N=C(S)SC(Cl)=C=O, reaction energy +31.8 ± 0.7 kcal/mol
* O=C=C(Cl)S/C(S)=N\CO, reaction energy +15.7 ± 0.7 kcal/mol
* O=C=C(Cl)S/C([S-])=N/C[OH2+], reaction energy +53.1 ± 0.7 kcal/mol
* C=NC(=S)SC(Cl)=C=O.O, reaction energy +24.4 ± 0.7 kcal/mol
* O=CC(=S)Cl.OCN=C=S, reaction energy +13.8 ± 0.7 kcal/mol
* O=C=C(S)Cl.OCN=C=S, reaction energy +28.8 ± 0.7 kcal/mol
* OCNC(=S)SOC#CCl, reaction energy +50.0 ± 0.7 kcal/mol
* O=C=C(Cl)SC1(S)NCO1, reaction energy +32.6 ± 0.7 kcal/mol


# C[C@]12CC=CN(S)[C@@]1(C)CO2
* C[C@]12CO[C@@]1(C)C=CC=N2.S, reaction energy +4.4 ± 0.8 kcal/mol
* C[C@]12CCC=[N+]([S-])[C@@]1(C)CO2, reaction energy -2.4 ± 0.8 kcal/mol
* CC1=CC=CN(S)C1(C)CO, reaction energy -10.7 ± 0.8 kcal/mol
* C=O.CC1=C(C)N(S)C=CC1, reaction energy +11.1 ± 0.8 kcal/mol
* C=C1CC=CN(S)C1(C)CO, reaction energy -3.7 ± 0.8 kcal/mol
* C=C(C)N(S)/C=C\CC(C)=O, reaction energy -0.1 ± 0.8 kcal/mol
* C=C1COC1(C)CC/C=N/S, reaction energy +14.4 ± 0.8 kcal/mol


# C=CC(C=S)OP
* C=C/C=C\S.O=P, reaction energy +5.6 ± 0.5 kcal/mol
* C/C=C/C=S.O=P, reaction energy +1.3 ± 0.5 kcal/mol
* C=CC(C[S-])[O+]=P, reaction energy +28.2 ± 2.1 kcal/mol
* C=C/C(C[S-])=[O+]/P, reaction energy +34.2 ± 2.1 kcal/mol
* C=C/C(=C\S)OP, reaction energy -6.0 ± 0.5 kcal/mol
* C#C.PO/C=C/S, reaction energy +37.5 ± 0.5 kcal/mol


# N=C(Cl)C1(/N=C\O)CC1
* CC/C(=N/C=O)C(=N)Cl, reaction energy -12.0 ± 0.6 kcal/mol


# C1=CC2=C(CS2)O1.C=COC#CO
* C=COC(=C=O)C1COC2=C1SC2, reaction energy -44.1 ± 0.9 kcal/mol


# C#CC(C)/C=N\CC
* C=C1[C@H](C)[C@H]1/N=C\C, reaction energy +1.8 ± 0.6 kcal/mol
* C.C#C/C=C/N=C/C, reaction energy +9.4 ± 0.6 kcal/mol
* C.C#C/C(C)=C/N=C, reaction energy +12.5 ± 0.6 kcal/mol
(end of the data)

Starr, Edward, C. ed. A Baptist Bibliography. Vol. 6. Rochester: American Baptist Historical Society,1959. https://hdl.handle.net/2027/mdp.39015079909167 (accessed February 15, 2019).

Additional Resources:

Amzi Clarence Dixon Papers. Southern Baptist Historical Library and Archives, Nashville, TN. http://www.sbhla.org/downloads/111.pdf (accessed October 29, 2013).

Hall, Timothy L. "Dixon, Amzi Clarence" in American Religious Leaders. New York: Facts On File, Inc, 2003.

Mayfield, Jeffrey. "Striving for Souls by the Power of God: The Life of Amzi Clarence Dixon." Dissertation, Southern Baptist Theological Seminary. http://digital.library.sbts.edu/handle/10392/3829 (accessed October 29, 2013).

Priest, Gerald L. "A. C. Dixon, Chicago Liberals, and the Fundamentals." Detroit Baptist Seminary Journal 1 (Spring 1996): 113-134. http://www.dbts.edu/journal/ (accessed February 15, 2019).

Dixon, A. C. (Amzi Clarence). Present Day Life and Religion; a Series of Sermons on Cardinal Doctrines and Popular Sins. Cleveland: F. M. Barton, 1905. https://archive.org/details/presentdaylifere00dixo (accessed October 29, 2013).

Dixon, A. C. (Amzi Clarence). The Young Convert's Problems and Their Solution. Boston: American Tract Society, 1906. https://archive.org/details/youngconvertspro01dixo (accessed October 29, 2013).

Dixon, A. C. (Amzi Clarence). Lights and Shadows of American Life. New York: Fleming H. Revell Co., 1898. https://archive.org/details/lightsshadowsofa00dixo (accessed October 29, 2013).

Dixon, A. C. (Amzi Clarence). Milk and Meat, Twenty-four Sermons. New York: The Baker & Taylor Co., 1893. https://archive.org/details/milkmeattwentyfo00dixo (accessed October 29, 2013).

Image Credits:

"Amzi Clarence Dixon, D.D., London, England. A North Carolinian in Spurgeon's Pulpit." Photograph. The North Carolina Baptist handbook for 1912. Raleigh, N.C.: Hight C. Moore. 1912. Facing 16. https://archive.org/stream/northcarolinabap1912moor#page/16/mode/2up (accessed October 29, 2013).